Day after day, I am asked by my math students, "Why do we have to learn this?" A sensible enough query, given my constant enjoinders to question most things. The traditional response that mathematics will come up in their daily lives is generally a blatant lie. Most adults are unable to reliably perform mathematics beyond arithmetic and a few percentage operations, and they function quite comfortably. I do have a few responses here, but they seem strangely inadequate:
- If you end up in a technical job, you'll actually use it! Such jobs pay well.
- It's necessary to graduate high school. This is alleged to be a reason.
- Mathematics teaches you to think logically.
Hardly compelling to those students not planning on becoming programmers. And indeed, beyond basic literacy and arithmetic, I question the usefulness of secondary education to the general public. Most of what is taught in high school history, science, and math courses is promptly forgotten in any case, as evidenced by the shocking degree of ignorance in the public arena. Most people can't find Europe on a map. High school geography clearly failed to "stick".
Why, then, do we force everybody through high school at all? In my area, the high school dropout rate is about 50%, and it's seldom hard to pick out the candidates in any 9th grade class. They're sullen, indifferent, accustomed to failure, and are learning little to nothing. Mostly, they sneak furtive looks at dirty pictures under the desks and make masturbation jokes. Why should they, or their unfortunate classmates, be subjected to this? They're hardly the only ones who suffer, the reluctant end of a class will drag the level of instruction down with them, at the expense of those interested in learning. Many of the most dreadful of high school classes come from teachers pandering to the lagging half of their students. With a class seriously interested in learning, any teacher could cover material about twice as quickly.
Indeed, by the beginning of high school, students are well past embarked upon either a college-track set of courses or a set designed merely to take them to graduation. Certainly, the occasional student makes a turnaround, but this is the exception rather than the rule.
Lowest calculated barriers found (gas phase, electronic energies; relative to separate molecules; products apart, ions in contact; closed-shell steps only)

C/N=C\C(C)(/N=C/N)OC
* C/N=C\C(C)(NC=N)OC, ΔE 2.6 ± 0.7 kcal/mol, barrier 49.3 ± 0.7 kcal/mol  ([1,3] hydrogen shift)
* C=N[C@@H]1[C@H](N)N[C@]1(C)OC, ΔE 10.3 ± 0.7 kcal/mol, barrier 54.6 ± 0.7 kcal/mol
* C/N=C\C(C)=N/CN.C=O, ΔE 20.6 ± 0.7 kcal/mol, barrier 57.1 ± 0.7 kcal/mol  (loss of formaldehyde)
* CN/C=C(/C)OC.N#CN, ΔE 12.7 ± 0.7 kcal/mol, barrier 61.0 ± 0.7 kcal/mol
CCC(NC)C(=O)ON[SiH3]
* CCC(NC)C(=O)O[SiH2]N, ΔE -84.6 ± 0.7 kcal/mol, barrier 48.3 ± 0.7 kcal/mol
* CC[C@@H](NC)[C@@H]1ON[SiH2]O1, ΔE -17.4 ± 0.7 kcal/mol, barrier 52.4 ± 0.7 kcal/mol
* CCC(NC)C(=O)O.N=[SiH2], ΔE -6.0 ± 0.7 kcal/mol, barrier 63.2 ± 0.7 kcal/mol
* C=N.CC/C=C(\O)ON[SiH3], ΔE 44.8 ± 0.7 kcal/mol, barrier 77.7 ± 0.7 kcal/mol
C/C=N/OC.Nc1[nH]ncc1O
* CON[C@@H](C)[C@@]1(N)NN=CC1=O, ΔE -4.2 ± 0.8 kcal/mol, barrier 19.8 ± 0.8 kcal/mol  (addition)
* CON[C@@H](C)[C@]1(N)NN=CC1=O, ΔE -3.4 ± 0.8 kcal/mol, barrier 25.3 ± 0.8 kcal/mol  (addition)
* CON[C@@H](C)[C@@]1(O)C=NNC1=N, ΔE -2.3 ± 0.8 kcal/mol, barrier 27.7 ± 0.9 kcal/mol  (addition)
* CCN(OC)C1(N)NN=CC1=O, ΔE 0.1 ± 0.8 kcal/mol, barrier 33.8 ± 0.8 kcal/mol  (addition)
* CON[C@@H](C)[C@H]1N=NC(N)=C1O, ΔE 7.0 ± 0.8 kcal/mol, barrier 34.5 ± 0.8 kcal/mol  (addition)
* CCN(OC)C1(O)C=NNC1=N, ΔE 2.7 ± 0.8 kcal/mol, barrier 39.6 ± 0.9 kcal/mol  (addition)
CC(F)OC(=N)C(=O)O
* C=COC(=N)C(=O)O.F, ΔE 21.1 ± 0.6 kcal/mol, barrier 59.9 ± 0.6 kcal/mol  (loss of hydrogen fluoride)
* C=CF.NC(=O)C(=O)O, ΔE 7.0 ± 0.6 kcal/mol, barrier 60.8 ± 0.6 kcal/mol
* CC(F)OC1=NC1(O)O, ΔE 47.1 ± 0.6 kcal/mol, barrier 60.8 ± 0.7 kcal/mol
* CC(O)F.N#CC(=O)O, ΔE 14.9 ± 0.6 kcal/mol, barrier 69.3 ± 0.6 kcal/mol
* C=CF.N=C(O)C(=O)O, ΔE 23.4 ± 0.6 kcal/mol, barrier 73.9 ± 0.6 kcal/mol
* CC(F)OC#N.O=CO, ΔE 26.9 ± 0.6 kcal/mol, barrier 108.6 ± 2.1 kcal/mol  (loss of formic acid)
CNCC#C[SiH](C)/C(N)=C/S
* CNCC#C[SiH](C)C(=N)CS, ΔE 4.4 ± 0.8 kcal/mol, barrier 36.7 ± 0.8 kcal/mol
F[C@H]1[C@@H]2[C@@H](CCl)[C@H]12
* F/C=C/C=C\CCl, ΔE -26.7 ± 0.5 kcal/mol, barrier 43.9 ± 0.5 kcal/mol
* ClC[C@@H]1C2=C[C@H]21.F, ΔE 42.0 ± 0.5 kcal/mol, barrier 59.0 ± 0.6 kcal/mol  (loss of hydrogen fluoride)
* C[C@]1(Cl)[C@@H]2[C@@H](F)[C@@H]21, ΔE -1.6 ± 0.5 kcal/mol, barrier 67.9 ± 0.5 kcal/mol
* FCC1C=C1CCl, ΔE 6.5 ± 0.5 kcal/mol, barrier 76.3 ± 0.5 kcal/mol
* C=C[C@@H]1[C@@H](F)[C@H]1Cl, ΔE -11.6 ± 0.5 kcal/mol, barrier 77.7 ± 0.5 kcal/mol
OC(=[OH+])CC(F)(F)F
* OC(O)(F)C[C+](F)F, ΔE 38.5 ± 0.6 kcal/mol, barrier 43.6 ± 0.6 kcal/mol  ([1,3] shift of a group)
* O=C([OH2+])CC(F)(F)F, ΔE 20.4 ± 0.6 kcal/mol, barrier 51.6 ± 0.6 kcal/mol  ([1,3] hydrogen shift)
* O.[O+]#CCC(F)(F)F, ΔE 19.4 ± 0.6 kcal/mol, barrier 55.2 ± 0.6 kcal/mol  (loss of water)
* F.OC(=[OH+])C=C(F)F, ΔE 9.7 ± 0.6 kcal/mol, barrier 62.5 ± 0.6 kcal/mol  (loss of hydrogen fluoride)
* CC(=[OH+])OC(F)(F)F, ΔE 8.7 ± 0.6 kcal/mol, barrier 90.9 ± 0.6 kcal/mol
CCC(O)(O)CSC
* CCC(=O)CSC.O, ΔE 9.4 ± 0.6 kcal/mol, barrier 47.9 ± 0.6 kcal/mol  (loss of water)
* CC/C(O)=C/SC.O, ΔE 15.7 ± 0.6 kcal/mol, barrier 63.6 ± 0.6 kcal/mol  (loss of water)
* C/C=C(\O)CSC.O, ΔE 18.0 ± 0.6 kcal/mol, barrier 68.3 ± 0.6 kcal/mol  (loss of water)
* CCC(=O)O.CSC, ΔE 1.0 ± 0.6 kcal/mol, barrier 79.8 ± 0.6 kcal/mol
* CC.CSCC(=O)O, ΔE 2.4 ± 0.6 kcal/mol, barrier 84.2 ± 0.6 kcal/mol  (loss of ethane)

-----
(end of the data)
I propose essentially the abolition of mandatory secondary education. By the beginning of high school, those students who have failed to become literate are unlikely to do so without a change of heart. Beyond literacy, only those students headed for professional careers are going to benefit considerably from further education.
Those students who gain little in high school would gain a good deal more from work experience or some variety of apprentice's position. If they're destined to be manual laborers, the jobs will provide valuable training, and the students mistaken in departing high school may find more benefits in an education after digging ditches for a while. Just as high school should no longer be mandatory, it should be quite willing to readmit returning students well into their twenties. Many 14-year-olds are simply too maddened by hormones and an unrealistic worldview to learn anything at all. A significant fraction of my male students are convinced they'll earn a living pimping. Several years of reality might well sober many of them into coming back and taking school more seriously.